# Given
____________
Easiest reactions found, calculated (gas phase, electronic energies; relative to the pair in contact; products in contact; from a machine-learned potential, ±3 kJ/mol)

From C=[N+]([O-])[O-].CC#CCCBr

| product | reaction energy (kJ/mol) | barrier (kJ/mol) |
|---|---|---|
| CC#CCCC[N+](=O)[O-].[Br-] | -194 | 67 |
| C=[N+]([O-])OCCC#CC.[Br-] | -74 | 71 |
| C=C=[C-]C.O=[N+]([O-])CCBr | 108 | 268 |

From CC(=O)Cc1ccc(N)cc1.[Cl-]

| product | reaction energy (kJ/mol) | barrier (kJ/mol) |
|---|---|---|
| C/C(O)=C\c1ccc(N)cc1.[Cl-] | 22 | 148 |
____________

# Exercise
Starting at the line with "machine-learned potential,", write out the rest of the lines above.

# Solution
Easiest reactions found, calculated (gas phase, electronic energies; relative to the pair in contact; products in contact; from a machine-learned potential, ±3 kJ/mol)

From C=[N+]([O-])[O-].CC#CCCBr

| product | reaction energy (kJ/mol) | barrier (kJ/mol) |
|---|---|---|
| CC#CCCC[N+](=O)[O-].[Br-] | -194 | 67 |
| C=[N+]([O-])OCCC#CC.[Br-] | -74 | 71 |
| C=C=[C-]C.O=[N+]([O-])CCBr | 108 | 268 |

From CC(=O)Cc1ccc(N)cc1.[Cl-]

| product | reaction energy (kJ/mol) | barrier (kJ/mol) |
|---|---|---|
| C/C(O)=C\c1ccc(N)cc1.[Cl-] | 22 | 148 |

All Season 18 Artifact mods - Destiny 2
Here are all 25 Artifact mods players can unlock in Season 18 of Destiny 2.
The Destiny 2 Season 18 Artifact mods are here, revealed by Bungie in the August 18, 2022, edition of TWAB (This Week at Bungie). In this guide, we’ll be breaking them down for you, including the unlock conditions and our personal recommendations on which mods to aim for to synergize your Arc 3.0 builds.
Season 18 Artifact mods

Source: Bungie
Below is a full list of the Season 18 Artifact mods for Destiny 2, including an explanation of what each one does.
- First column
- Overload Bows (Arms): Gives Bows the ability to stun Overload Champions
- Unstoppable Pulse Rifles (Arms): Gives Pulse Rifles the ability to stun Unstoppable Champions
- Anti-Barrier Scout Rifles (Arms): Gives Scout Rifles the ability to stun Anti-Barrier Champions
- Anti-Barrier Auto Rifles (Arms): Gives the ability for Auto Rifles to stun Anti-Barrier Champions
- Unstoppable Shotguns (Arms): Gives Shotguns the ability to stun Unstoppable Champions
- Second Column (2 Artifact mod selections to unlock)
- Scout Rifle Loader (Arms): Allows you to reload Scout Rifles faster
- Sword Ammo Scavenger (Legs): Rocket Launchers get bonus reserves when picking up Heavy ammo
- Machine Gun Holster (Legs): Gradually reloads stowed Machine Gun over time
- Scout & Sniper Targeting (Head): Improved target acquisition, accuracy, and ADS for Scout Rifles & Sniper Rifles
- Bottomless Bounty 1 (Head): Improves two (redacted) Origin Trait perks
- Third Column (4 Artifact mod selections to unlock)
- Glaive Loader (Arms): Increases the reload speed of Glaives
- Focusing Strike (Arms): Causing damage with a Melee ability grants Class ability energy
- Combo Arc + Solar Resist (Chest): Reduces incoming Arc & Solar damage from combatants
- Machine Gun Ammo Scavenger (Legs): Machine Guns get bonus reserves when picking up Heavy ammo
- Bottomless Bounty 2 (Head): Improves two (redacted) Origin Trait perks
- Fourth Column (8 Artifact mod selections to unlock)
- Overload LMGs (Arms): Gives Machine Guns the ability to stun Overloads and reduce their damage output
- Anti-Barrier Snipers (Arms): Gives Sniper Rifles the ability to stun Anti-Barrier Champions
- Bad Amplitude (Class): Damaging a Champion with an Arc ability causes that Champion to become Jolted
- Surge Detonators (Class): Arc Grenades will stun Overload champions and lower their damage output
- Inferno Whip (Class): Solar Melee abilities stun Unstoppable champions
- Fifth Column (10 Artifact mod selections to unlock)
- Thunderous Retort (Class): Arc Super abilities do more damage when cast while in critical condition or Amplified
- Hype Train (Class): +2 seconds to Amplified timer (stacks)
- Trace Evidence (Class): Hits on Arc debuffed targets will generate Ionic Traces
- Lightning Strikes Twice (Class): After throwing an Arc Grenade, gain increased Grenade recharge
- Sundering Glare (Class): Rapid precision hits against distant targets weaken them for a short duration
That’s your full list of Season 18 Artifact mods, Guardians. Your focus should be to burn through the first eight unlocks as quickly as you can to get to the fourth and fifth columns. This is where the magic happens. The mods in the final two columns will be exceptionally powerful compared to the first three columns. Right out of the gate I expect that Bad Amplitude will be quite good, not unlock some of the Solar Ignition mods from Season 18. Hype Train should also be good, as being Amplified as much as possible will be a huge goal for Guardians. Arc, as Bungie has stated, is all about getting that Crank 2: High Voltage power fantasy going, so the goal is to never stop and never lose that Amplified buff. Hype Train should play into that perfectly.
At the end of the day, all the mods are important, and you can unlock them all. All 25 Artifact mods can be unlocked for use, and if you make a bad choice before you unlock all 25, you can reset your Artifact and make new selections. It’s a very forgiving system.
For more help with Season 18 and all it has to offer, you’re going to want to bookmark our Destiny 2 strategy guide, full of hundreds of articles that will help you navigate life as a Guardian.
Bill Lavoy posted a new article, All Season 18 Artifact mods - Destiny 2